I have written two codes one code for the sender and another code for receiver. I am facing a problem because i am new to Arduino that's why i looking for your support. if you know what is wrong with my code please help me.
Thank You.
answer the 2 questions in #10 by looking up the documentation for int and write?
1. Let us apply your codes of Post-8 on UNO-1 of Post-6.
(1) A variable resistor designated as Pot is connected with A1-pin of UNO-1. The Pot can supply a DC voltage from 0V to 5V.
(2) The voltage of Step-1 is converted into 10-bit binary value by the internal ADC of the MCU. The range is:
For Pot value: 0V (min) the ADC value : 000000 00 0000 0000 binary = 0x0000 hex = 0 decimal
For Pot value: 5V (max) the ADC value : 000000 11 1111 1111 binary = 0x03FF hex = 1023 decimal
For Pot value: unknown (Vin) the ADC value : (1023/5)*Vin = 16-bit = 2-byte (always positive)
(3) The 2-byte value of the ADC can be stored in the AnalogInput2 variable (taken from your sketch) by executing the following code:
unsigned int AnalogInput2 = analogRead(A1);
4. Let us show the unknown voltage (Vin) supplied by Pot on SM1 of UNO-1
When 1023 (0x03FFF) is the ADC value, then the input volatge (Vin) is 5V
when AnalogInput2 (=analogRead(A1)) is the ADC value, then the input voltage (Vin) = (5/1023)*AnalogInput2 = (5/1023)*analogRead(A1)
5. As the Pot is rotated, the input voltage (Vin) has both "ineger part and fractional part" called floating point number. Now, we can write the equality relation of Step-4 as:
float Vin = (5.0/1023.0)*AnalogInput2;; //float data type refers to floating point number
Serial.println(Vin, 2); //2-digit after decimal point.
6. Upload the following final sketch into UNO-1.
void setup()
void loop()
unsigned int AnalogInput2 = analogRead(A1);
float Vin = (5.0/1023.0)*AnalogInput2; //float is a data type
Serial.println(Vin, 2); //this function sneds ASCII codes of 3-digit/symbol (x.xx) to SM1
delay(1000); //test interval
7. Turn Pot slowly. Check that SM1 shows changing values. If you have a DVM, measure the DC voltage at wiper-point and compare with the readings of SM1.
8. To to send the wiper-point voltage from UNO-1 to UNO-2, connect them using SUART Port as per Fig-1 of Post-6. And then ...!
9. Read Arduino Reference Manual and know the differences among the following codes:
Serial.print(2.743, 2);
this code is for UNO 1 as a sender, But you have not written data in `Serial. write(AnalogInput1), and please guide me on how can i read that data in UNO 2 (Receiver).
Thank You so much for your support
@GolamMostafa is sending the data in ASCII with
Serial.println(Vin, 2); //this function sneds ASCII codes of 3-digit/symbol (x.xx) to SM1
if you apply the tutorial you have read (at least twice and practiced), you would know by now how to receive ASCII data.
Have you run the sketch of Section-6 of Post-24? If yes, then take a photo of your UNO-1/UNO-2 setup and post here. We would like to see that you are also working.
Sir i have use Adafruit Metro Mini Board which is similar to the Arduino UNO board.
I have connected Board-1 UART TX pin0 to Board-2 UART RX pin1 and Board-1 UART RX pin1 to Board-2 UART TX pin0.
I wish I could
Why do users choose to ignore the advice on posting code ? Pictures of code are a waste of time
The easier you make it to read and copy your code the more likely it is that you will get help
Please follow the advice given in the link below when posting code . Use code tags when posting code here to make it easier to read and copy for examination
What about connecting the GNDs’?
Good job!
We are now going to send the wiper-point voltage from UNO-1 to SM2 of UNO-2.
1. Please, remove the above connection between the Hardware UART Ports of the UNOs as these ports are engaged with IDE/SM for sketch uploading/debugging.
2. Because, the UNOs have no other UART Ports, we will create 'Software Based UART Ports (SUART Ports)" to connect UNO-1 and UNO-2. Connect UNO-1 and UNO-2 as per Fig-1 of Post-6; where --
(1) DPin-5 of UNO-1 is the SRX (SUART Receive Pin) will be connectected with DPin-6 of UNO-2 (the STX-pin = SUART Transmit Pin of UNO-2).
(2) DPin-6 of UNO-1 is the STX (SUART Transmit Pin) will be connectected with DPin-5 of UNO-2 (the SRX-pin = SUART Receive Pin of UNO-2).
(3) GND-pin of UNO-1 with GND-pin of UNO-2.
3. A SUART port is automatically created when the following lines are included at the appropriate places of a sketch.
SoftwareSerial SUART(5, 6); //SRX = DPin-5, STX = DPin-6
SUART.begin(9600); //always operate SUART Port at such low speed
4. Upload the following sketch in UNO-1.
SoftwareSerial SUART(5, 6); //SRX = DPin-5, STX = DPin-6
void setup()
SUART.begin(9600); //always operate SUART Port at such low speed
void loop()
unsigned int AnalogInput2 = analogRead(A1);
float Vin = (5.0 / 1023.0) * AnalogInput2; //float is a data type
Serial.println(Vin, 2); //this function sneds ASCII codes of 3-digit/symbol (x.xx) to SM1
SUART.print(Vin, 2); //3-digit and 1-symbol (point) are sent as ASCII codes to UNO-2
SUART.println(); //send a Line Feed charcater to UNO-2 to bring the cursor down
delay(1000); //test interval
5. Upload the following sketch to UNO-2
SoftwareSerial SUART(5, 6); //SRX = DPin-5, STX = DPin-6
void setup()
SUART.begin(9600); //always operate SUART Port at such low speed
void loop()
byte n = SUART.available(); //check that at lleast one charcater has arrived from UNO-1
if(n !=0)
char x = SUART.read(); //a character has arrived/save from UNO-1; read it and put in x
Serial.print(x); //show the charcater on SM2
6. Turn Pot and check that SM1 and SM2 show the same readings.
Yes, it works.
I highly appreciate your help so much. I am grateful to you. I value the help you've given me.
I have another query:
I want to read six analog channels (A0-A5) of UNO1 by UNO2.
So, what changes will have to be done in the code.
Please Help us.
Thank You.
Follow advice of @J-M-L's Post-26.
Hello sir,
I have read J-M-L reply and try to resolve my problem for reading data through 6 analog channel but failed. Please sir edit your code for 6 analog channel.
Thank you so much for your help
So besides doing your homework, do you need us to do anything else for you? May be take the exam for you?…
Come on, post your attempt, show that you have worked hard on this, understood the concepts and tried to get something working. We won’t do it for you.
@J-M-L has advised you in Post-26 to read and prectice the tutorials. Have you done it and understood the sequence of the placement of the code lines?
1. With the sketch of UNO-1 of Post-34, add one more channel as float Vin2. Show the value on SM1 and send it to UNO-2 after sending Vin. Now, you are sending 8 ASCII codes (Vin = x.xx and Vin2 = y.yy) to UNO-2.
2. Add codes with the sketch of UNO-2 of Post-34 so that you receive 8 bytes/charcaters from UNO-1 via SUART Port and only then show them on SM2.
3. Post your above codes (Step-1, 2) and show us that you are trying to do something following our advices.
Thank You sir for your support. Now I am able to read 4 analog inputs (0-5v). Sir, i want to segregate each analog input. This means if A0 is 5 volt I can have high digital output HIGHotherwise it LOW. currently, all-analog data coming in one line(like- so how can i segregate this data according to analog input so according to i generate 4 digital output.
UNO-1 Code
SoftwareSerial SUART(5, 6); //SRX = DPin-5, STX = DPin-6
void setup()
SUART.begin(9600); //always operate SUART Port at such low speed
void loop()
unsigned int AnalogInput1 = analogRead(A0);
unsigned int AnalogInput2 = analogRead(A1);
unsigned int AnalogInput3 = analogRead(A2);
unsigned int AnalogInput4 = analogRead(A3);
float Vin = (5.0 / 1023.0) * AnalogInput1; //float is a data type
float Vin1 = (5.0 / 1023.0) * AnalogInput2;
float Vin2 = (5.0 / 1023.0) * AnalogInput3; //float is a data type
float Vin3 = (5.0 / 1023.0) * AnalogInput4;
Serial.println(Vin, 2); //this function sneds ASCII codes of 3-digit/symbol (x.xx) to SM1
Serial.println(Vin1, 2);
Serial.println(Vin2, 2);
Serial.println(Vin3, 2);
SUART.print(Vin, 2); //3-digit and 1-symbol (point) are sent as ASCII codes to UNO-2
SUART.print(Vin1, 2);
SUART.print(Vin2, 2); //3-digit and 1-symbol (point) are sent as ASCII codes to UNO-2
SUART.print(Vin3, 2);
SUART.println(); //send a Line Feed charcater to UNO-2 to bring the cursor down
delay(1000); //test interval
UNO-2 Code
SoftwareSerial SUART(5, 6); //SRX = DPin-5, STX = DPin-6
void setup()
SUART.begin(9600); //always operate SUART Port at such low speed
void loop()
byte n = SUART.available(); //check that at lleast one charcater has arrived from UNO-1
if(n !=0)
char a = SUART.read(); //a character has arrived/save from UNO-1; read it and put in x
Serial.print(a); //show the charcater on SM2
Sir, I have read data in UNO-2 it coming like I want to split all data and convert it into integer data so I can compare this data in real-time and according to this data I can give digital output.

**Task**
Which lines further down have "steps" in them? List them unchanged.

**Data**
~~~
Hydrogen transfer between molecules, calculated (electronic energies, gas phase; relative to separate molecules; products in contact; closed-shell steps only; machine-learned potential)

(barrier, reaction energy; kcal/mol)
N#CCO.[CH2-][S+](C)C>>C[S+](C)C.N#CC[O-]  -6 ± 1  -16 ± 1
C/N=C1/CC1N.NOC1=C(S)C1>>C/[NH+]=C1/CC1N.NOC1=C([S-])C1  2 ± 1  -1 ± 1
CCNCSC.N=NC1=NC1=O>>CC/[NH+]=C/SC.N/N=C1N=C\1[O-]  20 ± 1  -14 ± 1
CCc1ncnn1OC.O=NC1=NOC1>>C/C=C1\[N-]C=NN1OC.O=NC1=N[OH+]C1  73 ± 2  50 ± 2
~~~

**Answer**
Hydrogen transfer between molecules, calculated (electronic energies, gas phase; relative to separate molecules; products in contact; closed-shell steps only; machine-learned potential)